“Mastering Email for Enhanced Productivity: 13 Expert Tips”

Email can be a major obstacle to productivity. Research indicates that we spend around 28% of our workday reading and responding to emails. On average, we check our inboxes every five minutes or about 74 times per day. Astonishingly, we respond to alerts within a mere six seconds, consuming valuable time and derailing our focus.

In our latest article, we explore the detrimental effects of compulsive email checking and provide you with 13 expert tips to transform from an email slave into an email and productivity superstar.

Part 1: Establishing an Efficient Email Routine

  1. Turn Off Notifications
    Refrain from being one of the individuals who instantly reacts to email notifications. Even without these prompts, we still check our inboxes frequently. In fact, research reveals that we interrupt ourselves with email every five minutes. Recognize that each interruption incurs switching costs that significantly diminish productivity. Disabling notifications should be the minimum action taken to safeguard your focus.
  2. Prioritize Important Contacts
    Not all emails hold equal significance. Distinguish VIPs in your contacts, such as your boss, spouse, children, or important clients, who necessitate prompt attention. Configure notifications specifically for these individuals using a quick search in your email client settings.
  3. Avoid Midnight Email Checks
    Checking email during the night might seem harmless, but it can have adverse effects. The blue light emitted by screens suppresses melatonin, disrupting sleep quality and circadian rhythm. Additionally, encountering alarming messages may hinder falling back asleep, leading to unnecessary stress and fatigue. Break the addictive pattern of midnight email checking.
  4. Delay Morning Inbox Access
    A recent survey found that 46% of Americans check their smartphones before leaving their beds in the morning. While this habit may initially seem inconsequential, stumbling upon an anxiety-inducing email can set a negative tone for the day. Negative emails can influence your mood and overall outlook, affecting your productivity. Instead, start your day with a morning routine and engage in deep work before diving into your inbox.
  5. Accomplish Meaningful Work First
    Utilize your peak energy and concentration levels, typically during the first two hours of the day, for deep, creative tasks. Checking email beforehand puts you at risk of encountering stress-inducing messages that derail your focus and motivation. Safeguard this precious time by establishing a morning ritual and engaging in focused work before addressing your inbox.
  6. Limit Email Check-ins to 2 Times a Day
    Many individuals habitually check their email throughout the day, sometimes up to 74 times. Constant interruptions heighten stress levels, impede focus, waste time, and hinder achieving a state of flow. To minimize stress and maximize productivity, reduce email checking to 2-3 designated time blocks daily. Allocate specific hours, such as 11 am and 4 pm, for comprehensive email processing, instead of intermittently checking throughout the day.
  7. Set Clear Expectations
    If you’re concerned about complaints due to delayed responses, set up an automated email response or inform your contacts about your new email habits. Clearly communicate your schedule, ensuring adherence to it. For instance, you can create an automated reply explaining that you check emails twice a day and appreciate their understanding.
  8. Minimize Email’s Background Presence
    According to research, having your email program open in the background, even if minimized, reduces performance. Your brain unconsciously devotes energy to monitor it, detracting from your ability to focus on other tasks. Take steps to make email less accessible and distracting by closing the email client, browser tabs, disabling notifications, or removing email apps from your mobile devices.

Part 2: Streamlining Inbox Processing

  1. Organize Emails with Folders
    View your email inbox as a temporary holding place for incoming messages. Instead of allowing them to accumulate indefinitely, move emails to appropriate folders during inbox processing. You can create folders based on your preferences, such as “@ACTION” for emails requiring responses and “DONE” as an archive. Find a system that suits you best.
  2. Archive Instead of Deleting
    In the digital age, deleting emails is unnecessary. Archiving offers superior benefits, making it easier to find important documents and remember commitments. Utilize search functions within your inbox to locate specific information when needed. Maintaining an email archive ensures you have access to relevant records at all times.
  3. Follow a Workflow
    Establish a systematic approach for handling your inbox during dedicated time blocks. Consider adopting a methodical workflow like the one outlined here:

12.Process inbox using predetermined algorithms that determine actions for various email types.

Respond to emails in order of importance, starting with critical ones.
Adhering to this workflow keeps your inbox organized, minimizing stress levels.

13.Take Immediate Action
When encountering an email that requires action, avoid repeatedly opening it without taking appropriate steps. If you cannot respond or address it immediately, postpone

14. Assessing the Suitability of Email as a Communication Tool

This article highlights the limitations of email as a means of communication due to its lack of social cues and the negativity bias associated with it. It explains that positive intentions in emails are often perceived neutrally, while neutral messages can be interpreted negatively.

Given these drawbacks, it is advisable to avoid using email for sensitive discussions, heated debates, or criticizing someone’s behavior. Similarly, email is not suitable for brainstorming ideas, making decisions, or engaging in complex planning. Instead of engaging in lengthy back-and-forth exchanges, it is recommended to initiate offline conversations for such matters.

15. Managing Urgency through Clear Expectation-Setting Emails

Sometimes, responding promptly to urgent emails may not be feasible due to time constraints or a lack of necessary information. This can inconvenience both the sender, who is eagerly awaiting a response, and the recipient, who may feel guilty about the delay.

In such situations, it is beneficial to send a brief email that sets expectations and acknowledges receipt of the message. Here are two examples:

  • “Hey Peter, I wanted to let you know that I have received your email. However, I need to discuss a few of your ideas with my boss to ensure alignment. I will provide you with a response around 4 pm.”
  • “Hey Susan, thank you for reaching out. Unfortunately, I am currently occupied with an important work project throughout this week, which prevents me from dedicating adequate attention to your proposal. I assure you I will prioritize it starting next Monday and will contact you on Monday afternoon. Thank you for your understanding.”

Such emails help the recipients understand the situation at hand, alleviating any unnecessary concerns or speculations they may have had.

Part 3: Crafting Effective Emails, Establishing Inaccessibility, Declining Requests Without Guilt, and More Valuable Email Tips

Once the foundational aspects are covered, it’s time to enhance your email skills by incorporating the following effective strategies.

16. Amplify the Efficiency of Your Emails

By comparing two versions of emails, you can determine which format reduces the number of incoming messages and mental clutter.

____________
Substituent effects on [R]CC(N)(O)C(=C)C (loss of ammonia), computed (gas phase, electronic energies; products apart; lowest routes found)

R = acetamido: C=C(C)C(N)(O)CNC(C)=O → C=C(C)C(=O)CNC(C)=O.N

| R | barrier (kcal/mol) | reaction energy (kcal/mol) |
|---|---|---|
| H | 39.7 ± 0.5 | +3.5 ± 0.5 |
| tert-butyl | 38.1 ± 0.8 | +1.1 ± 0.8 |
| 2-oxopropyl | 41.5 ± 0.8 | +5.2 ± 0.8 |
| 4-cyanophenyl | 38.9 ± 1.1 | +6.5 ± 1.1 |
| acetamido | 35.9 ± 0.8 | +6.5 ± 0.8 |
____________

For instance, imagine wanting to arrange a dinner with an old friend. Take these two examples:

  • Version 1: “Hey Mike, it was great meeting you last weekend. I had a blast. Want to grab dinner sometime?”
  • Version 2: “Hey Mike, it was great meeting you last weekend. I had a blast. Want to grab dinner sometime? How about next Tuesday, 7/8, or Thursday, 7/10? We could go to Mamma Mia’s Pizza.”

Similarly, if you intend to schedule a coffee meeting with someone you admire, consider the following variations:

  • Version 1: “Hi Melanie, I’ve been a fan of your work for years, and I’d love to pick your brain. What do you say?”
  • Version 2: “Hi Melanie, my name is Nils, and I’ve been a fan of your work for years. I’ll be in Chicago next week and was wondering if we could meet over coffee. How does next Tuesday, 7/8, or Wednesday, 7/9 work for you? I am available all day, especially in the afternoon, and can meet wherever is convenient for you.”

Clearly, the second versions minimize the back-and-forth exchange, reducing the load on your inbox and minimizing ongoing mental loops. While it requires some additional thought upfront, it is thinking that would have been necessary anyway.

17. Selectively Choose Your Email Responses

In his book “Deep Work,” productivity expert Cal Newport shares an intriguing concept. He noticed that many renowned academics at MIT had a unique approach to email: they rarely responded to messages by default.

Over time, Newport discovered their rationale behind this behavior. They believed that it was the responsibility of the email sender to present a compelling case and minimize the effort required for a response. If the email failed to meet these criteria, they would not reply.

Newport suggests refraining from replying to emails in the following circumstances:

  • The message is ambiguous or challenging to provide a reasonable response to.
  • It does not involve a question or proposal that genuinely interests you.
  • Responding or not responding would have no significant positive or negative consequences.

While there are exceptions to this approach, not replying can significantly reduce the volume of emails received and the time spent in your inbox. Although some individuals may become upset, remember the advice of Tim Ferris: “Embrace the habit of allowing minor inconveniences. Otherwise, you’ll never find time for life-changing opportunities.”

18. Utilize Email Templates

If you frequently find yourself composing similar emails repeatedly, it is worth creating well-crafted templates for them.

For instance, if you receive frequent inquiries about maintaining a healthy lifestyle while working night shifts, rather than explaining your